Ihor Kozlovskyi (1954-2023) was a renowned Ukrainian writer, scholar, and theologian from Donetsk Oblast. He was captured by Russian proxies in occupied Donetsk in 2016 for his pro-Ukrainian views and subsequently subjected to torture for nearly two years in Russian captivity. He was released in December 2017.
One of Ukraine's most prominent religious scholars, Kozlovskyi authored works of poetry and prose, as well as over 50 academic books and over 200 articles across dictionaries, encyclopedias, and scientific periodicals on religious theory. Kozlovskyi's last book, "A Man at the Crossroads: Reflections on Existential Intelligence," delved into how understanding one's inner strength, rooted in love, can empower individuals to overcome even the most challenging obstacles. He drew upon his time in Russian captivity to provide his own unique perspective.
Kozlovskyi passed away from a heart attack on Sept. 6 at the age of 69.
Ukrainian writer and journalist Stanislav Aseyev, who was Kozlovskyi's student and a prisoner in the infamous Izolatsiia from 2017 to 2019, wrote the following piece to commemorate the memory of his beloved colleague. Aseyev’s book, “The Torture Camp on Paradise Street,” which was published in English translation by Harvard’s Ukrainian Research Institute in 2023, recounts the horrors that prisoners of Izolatsiia, many of them civilians, had to endure.

Language immerses us in existence. The words "I remember" often sound not like the past, but like eternity...
I remember, too.
I remember, in our first year of university, the priest who led one of our classes asked everyone to write down a question for him. After collecting the papers from the tables, he suddenly read from one of them: "The Phenomenon of Ihor Kozlovskyi."
Laughter erupted in the classroom, to which the holy father responded: "Well, I suppose you will understand it yourselves with time."
"Well, I suppose you will understand it yourselves over time."
They didn't understand... But can one truly understand a person who reads haiku in a lecture on Buddhism instead of the history of one of the world's religions?
Twilight over the sea
And only the voice of a duck
[calculated results, not part of this article]
Isomers, calculated energies in kJ/mol (electronic energies, gas phase; best shapes found; ±3 kJ/mol)

CC[C@]1(S)NC[C@@H](N)O1 < CCC1(S)NCCNO1 < CCC1([S-])[NH2+]CCNO1 < CC/C(S)=N/CC[NH2+][O-]
0, 162, 239, 255

---

CN1CC1CC(=O)Cl < CN1O[C@@]2(Cl)C[C@@H]1C2 < C[NH+]1OC2(Cl)[CH-]C1C2
0, 178, 456

---

COC1=CCC(C=N)(OC)N1 < COC1=CC[C@]2(N1)OC[C@@H]2N < COC1=CCC(OCC=N)N1
0, 5, 11

---

C=CN=C=C(C)C=O < CC(=C=O)C1=NC1C < CC(=O)/C(C)=C1C=N\1
0, 38, 68
Like a dim glimmer
"That's all you need to know about Zen. Study the rest of the nonsense for the exam in your textbooks."
And he continued to read the poems.
Ten years later, Ihor Anatoliiovych would be composing a haiku in the basement after having been severely tortured. Why? Because he lived as he taught.

The Phenomenon of Ihor Kozlovskyi
No encounter with him was linear: an exam could be accompanied by a tea ceremony or a game of chess with glass pieces of the same color, which stimulated the players' brains many times more.
My own exam on Islam started and ended with a single question on the period of the Abbasid dynasty. I responded that I had forgotten the exact dates but could tell him a lot about Islam itself. I spent an hour and a half in his office until I finally remembered. There were no more questions and I received an "excellent."
He knew the Bhagavad Gita by heart and, for a lecture on Karma Yoga, he brought in a photo of a stranger and walked with it among the students – until he suddenly tore it up in front of the girls' faces, eliciting mere groans.
"Now you understand what Karma Yoga says about attachment to things? A stranger's photo almost caused you to have a heart attack. And this is just a picture that you got attached to in a couple of minutes."
Pasted in at this point: a table of results
Lowest calculated barriers found (gas phase, no zero-point energy; products apart; closed-shell steps only)

Reactions of C[C@H](O)C[C@@H](C)[C@H](C)CC#N
1. C/C=C/[C@@H](C)[C@H](C)CC#N.O; energy change +54 ± 3 kJ/mol, barrier 294 ± 3 kJ/mol  (loss of water)
2. C.C[C@H](CC#N)[C@H](C)CC=O; energy change +50 ± 3 kJ/mol, barrier 376 ± 3 kJ/mol  (loss of methane)
3. C[C@H](O)C[C@@H](C)[C@H](C)C=C=N; energy change +113 ± 3 kJ/mol, barrier 392 ± 3 kJ/mol
4. C[C@H](O)C[C@H]1CC(=N)C[C@H]1C; energy change +4 ± 3 kJ/mol, barrier 421 ± 3 kJ/mol
5. C.C[C@H](/C=C/O)[C@H](C)CC#N; energy change +81 ± 3 kJ/mol, barrier 486 ± 3 kJ/mol  (loss of methane)


Reactions of C=C(C)C(CO)CCl
1. C=O.CC(C)=CCCl; energy change +77 ± 2 kJ/mol, barrier 183 ± 2 kJ/mol  (loss of formaldehyde)
2. C=C(C)C(=C)CO.Cl; energy change +64 ± 2 kJ/mol, barrier 245 ± 2 kJ/mol  (loss of hydrogen chloride)
3. C=C(C)CC(Cl)CO; energy change -10 ± 2 kJ/mol, barrier 254 ± 3 kJ/mol
4. CC1(C)OCC1CCl; energy change +16 ± 2 kJ/mol, barrier 275 ± 2 kJ/mol
5. C=C(C)C(=C)CCl.O; energy change +37 ± 2 kJ/mol, barrier 292 ± 2 kJ/mol  (loss of water)
6. C[C@H]1COC[C@H]1CCl; energy change -29 ± 2 kJ/mol, barrier 323 ± 2 kJ/mol
7. C=C(C)CCCl.C=O; energy change +81 ± 2 kJ/mol, barrier 403 ± 2 kJ/mol  (loss of formaldehyde)


Reactions of N=NC(N)(O)CC[SiH3]
1. N#N.[NH3+][C-](O)CC[SiH3]; energy change +70 ± 2 kJ/mol, barrier 146 ± 3 kJ/mol  (loss of nitrogen)
2. N.N=NC(=O)CC[SiH3]; energy change +50 ± 2 kJ/mol, barrier 163 ± 2 kJ/mol  (loss of ammonia)
3. N=N.NC(=O)CC[SiH3]; energy change +11 ± 2 kJ/mol, barrier 167 ± 2 kJ/mol
4. N=NC1(N)CC[SiH2]O1.[H][H]; energy change -37 ± 2 kJ/mol, barrier 182 ± 2 kJ/mol  (loss of hydrogen)
5. O.[N-]=NC(=[NH2+])CC[SiH3]; energy change +86 ± 2 kJ/mol, barrier 199 ± 2 kJ/mol  (loss of water)
6. N=NC(=N)CC[SiH3].O; energy change +69 ± 2 kJ/mol, barrier 278 ± 2 kJ/mol  (loss of water)


Reactions of O=CCC1(O)CO1
1. O=CCC(=O)CO; energy change -73 ± 1 kJ/mol, barrier 168 ± 1 kJ/mol
2. C=CO.O=C1CO1; energy change +101 ± 1 kJ/mol, barrier 177 ± 1 kJ/mol
3. C=C(O)COC=O; energy change -84 ± 1 kJ/mol, barrier 180 ± 1 kJ/mol
4. O=C/C=C(/O)CO; energy change -58 ± 1 kJ/mol, barrier 216 ± 1 kJ/mol
5. O=CCC(O)C=O; energy change -64 ± 1 kJ/mol, barrier 218 ± 1 kJ/mol
6. O=C/C=C(\O)CO; energy change -81 ± 1 kJ/mol, barrier 221 ± 1 kJ/mol
7. O[C@H]1C[C@@]2(CO2)O1; energy change +57 ± 1 kJ/mol, barrier 240 ± 1 kJ/mol
8. COC(=O)CC=O; energy change -113 ± 1 kJ/mol, barrier 273 ± 1 kJ/mol


Reactions of CNOCC(C)(O)S
1. CNOCC(C)=S.O; energy change +52 ± 2 kJ/mol, barrier 160 ± 2 kJ/mol  (loss of water)
2. CNOCC(C)=O.S; energy change +36 ± 2 kJ/mol, barrier 200 ± 2 kJ/mol  (loss of hydrogen sulfide)
3. C=N.CC(O)(S)CO; energy change -86 ± 2 kJ/mol, barrier 241 ± 2 kJ/mol
4. C=C(O)CONC.S; energy change +72 ± 2 kJ/mol, barrier 253 ± 2 kJ/mol  (loss of hydrogen sulfide)
5. CC(O)(S)C=O.CN; energy change -116 ± 2 kJ/mol, barrier 276 ± 2 kJ/mol  (loss of methylamine)
6. CNOCC(O)CS; energy change +9 ± 2 kJ/mol, barrier 360 ± 2 kJ/mol


Reactions of C/C(O)=C(\C)C(=O)C=N
1. CC(=O)/C(C)=C(\O)C=N; energy change -6 ± 3 kJ/mol, barrier 9 ± 3 kJ/mol  ([1,5] hydrogen shift)
2. C[C@H]1C(=O)C=N[C@@]1(C)O; energy change -31 ± 3 kJ/mol, barrier 381 ± 3 kJ/mol
3. C.CC(=C=O)C(=O)C=N; energy change +66 ± 3 kJ/mol, barrier 415 ± 3 kJ/mol  (loss of methane)


Reactions of C[BH-](/C(C)=C/P)[NH+]1O/C1=C(\C)P
1. C/C(=C\P)[B-]1(C)[NH2+]/C(=C(/C)P)O1; energy change -400 ± 4 kJ/mol, barrier 14 ± 4 kJ/mol
Cooking, the history of piracy, martial arts – these are just a mere few in the list of things that Ihor Kozlovskyi taught beyond academic reading.
He traveled halfway across the world, participated in the religious rituals of the peoples of Africa, Native Americans, and the indigenous peoples of Australia...
He was acquainted with Pope John Paul II and Bartholomew I of Constantinople, and he held many titles and awards, of which he particularly cherished a Buddhist rosary once gifted to him in a train by one of India's spiritual leaders.
By the way, speaking of the Pope...
When I was brought in for interrogation at the so-called "Ministry of State Security" in occupied Donetsk, and I asked the "lawyer" if there were any chances of a quick release, he proudly replied:
"We even have someone here with a commendation from the Pope himself – and he has been sitting here for a year!" The "lawyer" did not even realize who he was talking about and to whom.
However, Ihor Anatoliiovych's arrest for having allegedly kept "grenades among his books" was a a direct consequence not only of his pro-Ukrainian stance during the occupation, but also of the magnitude of his personality.
People whose names will only be preserved in the annals of war crimes asserted their dominance by keeping Kozlovskyi in death row cells among rats.
But they didn't know that, even there, he would continue to give lectures... to those rats. He did it to preserve within himself the essence of humanity – a humanity that his tormentors would never find within themselves.
Editor's Note: This op-ed was originally published by Radio Free Europe/Radio Liberty. It was translated from Ukrainian and republished by the Kyiv Independent with permission. The opinions expressed in the op-ed section are those of the authors and do not purport to reflect the views of the Kyiv Independent.